Author Guidelines

(a data listing from elsewhere)
~~~
Computed reactions, easiest found (electronic energies, gas phase; relative to separate molecules; products apart, ions in contact)

reaction, barrier, reaction energy (kJ/mol)
C=C1C[C@@H](C)N(Cl)[C@H]1O>>C=C(C=O)CC(C)NCl,175 ± 3,24 ± 3
C=C1C[C@@H](C)N(Cl)[C@H]1O>>C=C1CC(C)[NH+]=C1O.[Cl-],238 ± 9,-185 ± 3
C=C1C[C@@H](C)N(Cl)[C@H]1O>>C=C1CC(C)=NC1O.Cl,244 ± 9,-59 ± 3
OC1=CC=NC1.P[C@@]12CC[C@@H]1C2>>O[C@]1(P[C@@]23CC[C@@H]2C3)C=CNC1,164 ± 4,-53 ± 4
OC1=CC=NC1.P[C@@]12CC[C@@H]1C2>>O[C@]1([C@H]2C[C@@]3(P)C[C@@H]23)C=CNC1,248 ± 4,-52 ± 4
OC1=CC=NC1.P[C@@]12CC[C@@H]1C2>>O[C@@]1([C@H]2[C@H]3CC[C@]32P)C=CNC1,253 ± 4,-37 ± 4
C/[O+]=C\F>>C#[O+].CF,185 ± 1,71 ± 1
~~~


Köz-gazdaság - Review of Economic Theory and Policy invites submissions in the field of economic theory and policy, covering various subjects such as political economy, globalization economics, Central-Eastern European economic issues, industrial policy, history of economic thought, and business economics. To ensure a prompt and streamlined publication process, it is strongly recommended to thoroughly examine the subsequent information. Manuscripts that do not meet the specified format and content requirements will be returned to the authors for necessary revisions.


Duplicate Publication

The journal exclusively considers manuscripts that have not been previously published and are not concurrently under review by another scholarly, peer-reviewed journal. Manuscripts that have not undergone a peer review process, appearing on personal or institutional websites or preprint servers, presented at conferences, or made available through other informal communication channels are not deemed instances of prior publication. Consequently, we accept submissions that have been previously available in these formats.


Article Types


Editorials accompanying special issues fulfil the role of introducing the central theme and summarizing the findings delineated in the individual articles.

This section does not accept submissions and is not subjected to peer review.


The Interviews section offers in-depth discussions with prominent figures, scholars, and policymakers. Interviewees explore their perspectives and experiences, offering readers valuable insights into contemporary economic issues, policy implications, and theoretical advancements within the discipline.

This section does not accept submissions and is not subjected to peer review.

The text is interrupted here by calculated results:
Lowest calculated barriers found (electronic energies, gas phase; products apart; closed-shell steps only; machine-learned potential)

# CO/C=C\NC(C)C
* C=CC.COCC=N, barrier 59 ± 1 kcal/mol   energy change +21 ± 1 kcal/mol
* C=CC.CO/C=C\N, barrier 75 ± 1 kcal/mol   energy change +20 ± 1 kcal/mol
# C/C=C\C(S)C(C)=O
* C/C=C\[C@@H]1S[C@]1(C)O, barrier 34 ± 1 kcal/mol   energy change +7 ± 1 kcal/mol
* C=C[C@@H]1[C@H](S)[C@]1(C)O, barrier 45 ± 1 kcal/mol   energy change +20 ± 1 kcal/mol
* CC[C@@H]1S[C@H]1C(C)=O, barrier 54 ± 1 kcal/mol   energy change -6 ± 1 kcal/mol
* C=C/C=C\C(C)=O.S, barrier 59 ± 1 kcal/mol   energy change +16 ± 1 kcal/mol
* C=C/C=C\S.CC=O, barrier 68 ± 1 kcal/mol   energy change +25 ± 1 kcal/mol
* C[C@@H]1C=C(S)[C@@H](C)O1, barrier 69 ± 1 kcal/mol   energy change 0 ± 1 kcal/mol
* C=C(O)C(S)/C=C\C, barrier 72 ± 1 kcal/mol   energy change +11 ± 1 kcal/mol
# CON=C=C(F)C(=O)C1=CC1
* C=O.N#CC(F)C(=O)C1=CC1, barrier 24 ± 2 kcal/mol   energy change -43 ± 1 kcal/mol
* CON=C=C(F)C(O)=C1C=C1, barrier 64 ± 1 kcal/mol   energy change +16 ± 1 kcal/mol
# C=CC/C(F)=N/C(=O)ON
* NOC1=N[C@@]2(F)C[C@H]2CO1, barrier 48 ± 1 kcal/mol   energy change +18 ± 1 kcal/mol
* C=CCC(F)N=C=O.N=O, barrier 60 ± 1 kcal/mol   energy change +32 ± 1 kcal/mol
* NOC1=N[C@@]2(F)C[C@@H]2CO1, barrier 62 ± 1 kcal/mol   energy change +58 ± 1 kcal/mol
* C=CC/C(F)=N/C1(O)NO1, barrier 68 ± 1 kcal/mol   energy change +23 ± 1 kcal/mol
# NCC[C@@]1(F)N[C@@]1(P)Br
* Br.NCCC1(F)N=C1P, barrier 33 ± 1 kcal/mol   energy change +20 ± 1 kcal/mol
* NCC/C(F)=[NH+]\[C-](P)Br, barrier 41 ± 1 kcal/mol   energy change +26 ± 1 kcal/mol
* N=C(P)C(F)(Br)CCN, barrier 43 ± 1 kcal/mol   energy change -11 ± 1 kcal/mol
* NCCC(N)(F)C(=P)Br, barrier 52 ± 1 kcal/mol   energy change -15 ± 1 kcal/mol
* F.NCCC1=NC1(P)Br, barrier 57 ± 1 kcal/mol   energy change +17 ± 1 kcal/mol
* F.NC/C=C1/NC1(P)Br, barrier 63 ± 1 kcal/mol   energy change +26 ± 1 kcal/mol
* NCC[C@]1(Br)N[C@@]1(F)P, barrier 80 ± 1 kcal/mol   energy change +3 ± 1 kcal/mol
# C=C(C=O)C1(NC)NO1
* C=C(C=O)C1([NH2+]C)[N-]O1, barrier 48 ± 1 kcal/mol   energy change +35 ± 1 kcal/mol
* C=C(C=O)/C(=N/O)NC, barrier 56 ± 1 kcal/mol   energy change -19 ± 1 kcal/mol
* C=C(C=O)/C(=N\O)NC, barrier 57 ± 1 kcal/mol   energy change -19 ± 1 kcal/mol
The text goes on here.


The Essays section offers insightful analyses and reflections on key issues and debates within the field. Authors present nuanced perspectives, theoretical insights, and policy implications, providing readers with valuable contributions to ongoing discussions and advancements in economic theory and policy.

This section accepts submissions and is subjected to peer review.


The Articles section features original contributions to the field of economic theory and policy, including empirical studies, theoretical analyses, experimental research, and policy implications. Authors present novel findings, methodologies, and insights, fostering critical discussions and contributing to the development and refinement of economic theories and policies.

This section accepts submissions and is subjected to peer review.

Pedagogical Practices

The Pedagogical Practices section encompasses insights and strategies related to teaching and learning in economic theory and policy. Authors share effective instructional methods, innovative approaches, and experiences, providing a valuable resource for educators seeking to enhance their pedagogical techniques and enrich the educational experience for students.

This section accepts submissions and is subjected to peer review.

Book Reviews

The Book Reviews section presents critical evaluations of recently published books in economic theory and policy, offering concise summaries and assessments. Authors provide insights into the relevance, contributions, and potential impact of the reviewed books, enriching readers' understanding of current literature in the field.

Calculated reactions and barriers (gas phase, no zero-point energy; reactants and products apart; from a machine-learned potential)

reactant: CS/C(C)=C/[BH2:3].C[C@]1(Cl)[C@H:1](C)[O:2]1
product: CS/C(C)=C/[BH:3][O:2]C(C)(Cl)[CH2:1]C
bonds: broken C1–O2, B3–H4; formed C1–H4, O2–B3
reaction energy: -313 ± 4 kJ/mol
barrier: 114 ± 4 kJ/mol

reactant: CS/C(C)=[CH:6]/[BH2:5].C[C@@H:1]1[O:2][C@@:3]1(C)[Cl:4]
product: CS/C(C)=[CH:6]/[CH:1](C)[C:3](C)=[O:2].[Cl:4][BH2:5]
bonds: broken C1–O2, C3–Cl4, B5–C6; formed C1–C6, Cl4–B5
reaction energy: -173 ± 4 kJ/mol
barrier: 139 ± 4 kJ/mol

reactant: C/C(=C\[BH2:5])[S:6]C.C[C@@H:1]1[O:2][C@@:3]1(C)[Cl:4]
product: C/C(=C\[BH2-:5][Cl:4])[S+:6](C)[CH:1](C)[C:3](C)=[O:2]
bonds: broken C1–O2, C3–Cl4; formed C1–S6, Cl4–B5
reaction energy: -101 ± 4 kJ/mol
barrier: 166 ± 4 kJ/mol

reactant: B/[CH:3]=[C:4](\C)SC.C[C@]1(Cl)[C@H:1](C)[O:2]1
product: B[C@H:3]1[C@@H:1](C)[C@](C)(Cl)[O:2][C@:4]1(C)SC
bonds: broken C1–O2; formed C1–C3, O2–C4
reaction energy: -165 ± 4 kJ/mol
barrier: 205 ± 4 kJ/mol

* * *

reactant: C/[CH:1]=C1/[CH2:2]O[PH:3]1.CS[C:4](CCl)=[S:5]
product: CS[CH:4](CCl)[S:5][CH:1](C)C1=[PH:3]2O[CH:2]12
bonds: broken C2–H6; formed C1–S5, C2–P3, H6–C4
reaction energy: -57 ± 4 kJ/mol
barrier: 115 ± 4 kJ/mol

reactant: C(/[CH3:1])=[C:2]1\COP1.CS[C:3](CCl)=[S:4]
product: CS[C@@:3](CCl)([C@@:2]1(C=[CH2:1])COP1)[SH:4]
bonds: broken C1–H5; formed C2–C3, H5–S4
reaction energy: -36 ± 4 kJ/mol
barrier: 124 ± 4 kJ/mol

reactant: C/C=C1/CO[PH:1]1.CS[C:2](=S)[CH2:3]Cl
product: C/C=C1/CO[P:1]1[C:2](=S)SC.Cl[CH3:3]
bonds: broken P1–H4, C2–C3; formed P1–C2, H4–C3
reaction energy: -51 ± 4 kJ/mol
barrier: 284 ± 4 kJ/mol

* * *

reactant: Fc1ccc([CH:1]([OH:2])[CH2:3]C(CC2CC2)=[O:4])cc1
product: C1CC1CC(=[CH2:3])[OH:4].Fc1ccc([CH:1]=[O:2])cc1
bonds: broken C1–C3, O2–H5; formed O4–H5
reaction energy: +100 ± 5 kJ/mol
barrier: 163 ± 5 kJ/mol

reactant: O[CH:1](c1ccc(F)cc1)[CH2:2]C(CC1CC1)=[O:3]
product: O[CH:1](c1ccc(F)cc1)[O:3]C(CC1CC1)=[CH2:2]
bonds: broken C1–C2; formed C1–O3
reaction energy: +67 ± 5 kJ/mol
barrier: 323 ± 10 kJ/mol

* * *

reactant: Cl[C@H]1C[NH:1][C@:2]12C[S:3]2
product: ClC1C[N:1]=[C:2]1C[SH:3]
bonds: broken N1–H4, C2–S3; formed S3–H4
reaction energy: -16 ± 2 kJ/mol
barrier: 120 ± 2 kJ/mol

reactant: Cl[C@H]1CN[C@:1]12[CH2:2][S:3]2
product: ClC1CN/[C:1]1=[CH:2]/[SH:3]
bonds: broken C1–S3, C2–H4; formed S3–H4
reaction energy: +4 ± 2 kJ/mol
barrier: 186 ± 2 kJ/mol

reactant: Cl[C@H:1]1CN[C@:2]12[CH2:3][S:4]2
product: Cl[CH:1]1CN[C:2](=[S:4])[CH2:3]1
bonds: broken C1–C2, C3–S4; formed C1–C3
reaction energy: -167 ± 2 kJ/mol
barrier: 245 ± 9 kJ/mol

reactant: Cl[C@H]1C[NH:1][C@:2]12[CH2:3][S:4]2
product: ClC1C[NH:1][CH2:3][C:2]1=[S:4]
bonds: broken N1–C2, C3–S4; formed N1–C3
reaction energy: -78 ± 2 kJ/mol
barrier: 246 ± 2 kJ/mol

This section accepts submissions and is not subjected to peer review.


Format and Content Requirements

The format and content requirements utilized by the journal can be accessed by clicking on the provided links below:

Format and Content Requirements (ENG)

Formai és tartalmi követelmények (HUN)

Excel Template

Word Template


Peer Review Process

The journal employs a double-blind review process prior to publication, ensuring the anonymity of both authors and reviewers throughout the evaluation phase. The objective is to render an initial decision within three months of manuscript submission. However, the duration of the review process may extend beyond this approximate timeframe, contingent upon the availability of suitable reviewers or unforeseen circumstances. Reviewers are encouraged to furnish constructive criticism, even in cases where the article is deemed unsuitable for publication.

Stages of the Peer Review Process

  • Authors are mandated to submit their manuscripts via email attachments to either or
  • The editorial team reviews all submissions to ensure alignment with the journal's focus and scope. Inappropriate papers are promptly declined.
  • Submitted articles deemed suitable undergo a comprehensive double-blind review process. The reviewers' evaluation encompasses an assessment of adherence to the journal's criteria, a detailed textual evaluation, and a final decision falling into one of the subsequent categories:
    • The study is accepted without changes and recommended for publication.
    • The study is accepted with minor corrections and recommended for publication.
    • The study is accepted for publication, but major revisions are requested.
    • The study is not suitable for publication.
  • In instances where revisions are recommended, authors are required to resubmit their revised manuscripts along with a designated form detailing their responses to reviewers' comments.
  • If major revisions are advised by the reviewers, the revised manuscripts undergo a subsequent round of peer review. Conversely, if only minor revisions are specified, the editorial team assesses the revised manuscripts.
  • If revisions align with reviewers' requests and adhere to author guidelines, manuscripts proceed to further editing and are recommended for publication in the journal.

Kindly be advised that the editorial team extensively considers the comments and decisions provided by reviewers. Nevertheless, particularly in cases where reviewers present conflicting judgments, the editorial team retains the right to make the ultimate determination regarding the acceptance or rejection of the manuscript.

Evaluation Criteria

A form outlining the evaluation criteria employed in the peer review process can be accessed here.


How to Submit a Manuscript

The manuscript may be submitted by e-mail to either of the following email addresses: or Submissions should include the complete manuscript text along with a separate file containing editable versions of the figures.